Homeschooling Encouragement, Christian Homeschoolers

What follows is a table of results that someone left in the article.
=====
Computed reactions, easiest found (gas phase, electronic energies; relative to the pair in contact; products in contact; ±0.4 kcal/mol)

From CC=C=O.[C-]#N

| product | barrier (kcal/mol) | reaction energy (kcal/mol) | kind |
|---|---|---|---|
| C#N.CC#C[O-] | 9.9 | 8.1 | hydrogen transfer between molecules |
| C/C=[C-]/OC#N | 52.6 | 29.7 | addition |

From C=C[O-].CC(=C=O)CCO

| product | barrier (kcal/mol) | reaction energy (kcal/mol) | kind |
|---|---|---|---|
| C=CO/C([O-])=C(\C)CCO | 13.5 | -15.0 | addition |
| C/C([C-]=O)=C\CO.CC=O | 42.0 | 33.9 | hydrogen transfer between molecules |
| C=COC(C)([C-]=O)CCO | 46.2 | 31.2 | addition |
| C=CO.C=C[O-].CC=C=O | 63.6 | 9.8 |  |
| C=COCCO.CC#C[O-] | 87.2 | 28.5 | substitution at carbon |


Calculated reactions, lowest barriers found (electronic energies, gas phase; products apart)

# COC1(CF)CCC1=O
  C=C(CF)OC.C=C=O   Ea = 54.6 ± 0.7 kcal/mol; energy change 18.8 ± 0.6 kcal/mol  (retro-[2+2] cycloaddition)
  CCC(=O)/C(=C/F)OC   Ea = 62.2 ± 2.1 kcal/mol; energy change -4.8 ± 0.6 kcal/mol
  CO.O=C1CC/C1=C\F   Ea = 74.1 ± 0.6 kcal/mol; energy change 15.2 ± 0.6 kcal/mol  (loss of methanol)
  COC1(CF)CC=C1O   Ea = 82.8 ± 0.6 kcal/mol; energy change 12.4 ± 0.6 kcal/mol

* * *

# C[SiH2]C(F)CO
  C=CF.C[SiH2]O   Ea = 40.6 ± 0.4 kcal/mol; energy change -14.0 ± 0.4 kcal/mol
  C[SiH](F)CCO   Ea = 48.5 ± 0.4 kcal/mol; energy change -57.6 ± 0.4 kcal/mol
  C[SiH2]/C=C/O.F   Ea = 58.9 ± 0.4 kcal/mol; energy change 1.7 ± 0.4 kcal/mol  (loss of hydrogen fluoride)
  C=C(F)[SiH2]C.O   Ea = 69.3 ± 0.4 kcal/mol; energy change 8.5 ± 0.4 kcal/mol  (loss of water)
  C/[SiH]=C/CO.F   Ea = 70.8 ± 0.4 kcal/mol; energy change 27.6 ± 0.4 kcal/mol  (loss of hydrogen fluoride)
=====

Banish the Unofficial Luggage of Foster Care

Be Sure to Fail a Little Every Day

  • Amy Barr The Lukeion Project
  • Published Nov 20, 2012
Be Sure to Fail a Little Every Day

Do you grant lots of do-overs, re-tries, and mulligans? Does your child get second, third, and fourth chances on every assignment? Do you set deadlines for academic projects and then move those goals back two or three times? Is your child failing to fail?

Early on as a high school Latin teacher I noticed a curious trend. Since the majority of my students are home-educated, parents often volunteer background information about their children when they register them for my classes. As every new school year starts, I often know that some of my students are profoundly gifted in some subject or profoundly challenged with a so-called disability. Regardless, all of my students are expected to complete the same assignments and quizzes on schedule. 

Here’s the interesting part: many of my gifted students do a superb job until they have a bad week. One or two low quiz scores later and some of my cleverest kids will give up entirely. Meanwhile, my average and challenged students improve steadily each week, calmly taking setbacks in stride.

There is a reason for this paradox. Gifted students tend to be self-critical perfectionists even while difficult subjects come easily to them. They rarely meet a mental mountain they can’t climb, so failure is rare. When it does happen, the sting is painful. Average and challenged students, on the other hand, are more accustomed to academic difficulty. Failure may be on the menu every day for these learners who, in turn, respond more casually to disappointment. Experience tells them that failure isn’t fatal and life will go on.

Enter the study of Classical Latin or Greek. Even if a student has been brought up by a pair of Classics professors, he is not going to be spontaneously brilliant in these challenging topics. Learning Latin or Greek is always a matter of hard work. Success and failure will come to all; only hard work will make a difference. This can be earth-shattering to a gifted perfectionist who misinterprets his struggle to learn a tough subject as being “bad” at that subject. Unaccustomed to academic failure, he may hastily give up.

While we may not all have gifted students, we may unintentionally prevent our children from mastering healthy recovery from failure by never letting them fail. With the best intentions, we may try to nurture our children so carefully that they don’t suffer a real academic setback prior to college. By then, the first low grade or poor paper may be crushing and costly.

Second chances, no firm deadlines, and daily do-overs may seem like a great way to teach a subject well—but be careful. Persistently protecting a child from failure will do real damage. Shielding kids from failure will not develop confidence, self-esteem, or resilience. On the contrary! Confidence, self-esteem, and resilience result from a healthy response to, and recovery from, daily adversity. What we find in James 1:4 can be applied to every part of life: “Perseverance must finish its work so that you may be mature and complete, not lacking anything” (NIV).

Motivational teacher Paul J. Meyer summarized our need for a balance of success and failure with these words: “By seeing the seed of failure in every success, we remain humble. By seeing the seed of success in every failure we remain hopeful.” There are some easy ways to practice failure recovery once you realize how important this virtue can be to future success.

First, check your teaching habits. Do you always let your child retake the quiz, re-do the assignment, or push back the deadline? You should not institute Draconian measures overnight, but you should start to firm up expectations and stick to stated consequences.

Second, raise the bar: increase challenges, set expectations high, and then model healthy recovery when inevitable failures arise. Playing a musical instrument or reading a foreign language such as Latin and Greek are terrific at providing challenges, failure recovery, and pride over hard-won success.

Finally, praise your child for being determined instead of smart. While every child isn’t gifted, every child can be determined, so enthusiastically celebrate the hard work involved in more difficult tasks. A determined person understands that everything will come with more practice and more hard work. As I always tell my college-bound seniors, success in college is 80% determination and 20% smarts. The latter can be compensated for if one has sufficient determination.

No matter how smart you are, you’ll experience trial and error, failure and success. Learning that failure isn’t fatal is a first step toward success. Recovery from failure is best taught at home. We must provide opportunity for a bit of failure every day. Offer daily challenges, let your learner experience failure, and then, most importantly, model healthy recovery. 

Copyright 2012, used with permission. All rights reserved by author. Originally appeared in the February 2012 issue of The Old Schoolhouse® Magazine, the trade magazine for homeschool families. Read the magazine free at or read it on the go and download the free apps at to read the magazine on your mobile devices.

Amy Barr is a homeschool mother of three and a full-time instructor of other home-educated students as co-founder of The Lukeion Project.  As an archaeologist, she spent more than a decade excavating sites throughout the Mediterranean and teaching Classics at the college level.  Now she and her husband, Regan Barr, offer their expertise through live online workshops and college preparatory high school courses about the Classical world, Latin, and Greek.  The two of them lead annual family tours to the Mediterranean and invite you to join them for a tour of the best sites in Greece, May 2012.  

Publication date: November 26, 2012